Monday 8 May 2017


    Our soil textural triangle

The deposition of soil into three layers
Calculation for the soil textural triangle

The result showed the soil is loamy soil

Our lab report
         We weight the dried soil that we dried outside of laboratory for a one week. The weight was reduced from 500grams to 402.29 grams so about 97.71 grams weighed is loss. Then we weighed about 20 grams of soil to conduct macronutrient analysis which are Phosphate (PO43-), Sulphate (SO42-) and Nitrate (NO3-). We add about 50ml of distilled water together with the soil sample and mix the solution for 20 minutes by using magnetic stirrer. We left the mixture for 10 minutes. Then we filter the mixture by using 0.45 µm membrane filter paper using vacuum pump. Then we Store in HDPE bottles for macronutrient analysis using the HACH kit.

     Here are the result of macronutrient analysis       
     Reading of Phosphate (PO43-) (490 P React. PV)

1st reading

3.92 mg/L
2nd reading

3.92 mg/l
3rd reading

3.90 mg/L
Average reading

3.91 mg/L

     Reading of Sulfate (SO42-) (680 Sulfate)

1st reading

42 mg/L
2nd reading

42 mg/L
3rd reading

/*
Calculated reactions, lowest barriers found (electronic energies, gas phase; products apart; closed-shell steps only)

reaction, barrier, reaction energy (eV)
COB1CN(C)C(C)=CC1C>>C=[O+][BH-]1CN(C)C(C)=CC1C,2.75 ± 0.03,+2.10 ± 0.03
COB1CN(C)C(C)=CC1C>>C=C1[CH-]C(C)B(OC)C[NH+]1C,3.07 ± 0.04,+2.46 ± 0.04
COB1CN(C)C(C)=CC1C>>C.COB1CN(C)C#CC1C,5.50 ± 0.03,+3.28 ± 0.03
C=C(O)C(=O)C1(C)CP1>>C[C@]1([C@]2(O)CC2=O)CP1,1.89 ± 0.03,+1.45 ± 0.03
C=C(O)C(=O)C1(C)CP1>>C[C@]1(O)C(=O)[C@]2(C)CP12,2.44 ± 0.09,-0.27 ± 0.03
C=C(O)C(=O)C1(C)CP1>>CC(=O)C(=O)C1(C)CP1,2.85 ± 0.03,-0.22 ± 0.03
C=C(O)C(=O)C1(C)CP1>>C=C=O.CC1(C=O)CP1,4.44 ± 0.03,+0.94 ± 0.03
C=C/C=C/C(O)=S>>C=C/C=C/C(=O)S,1.29 ± 0.02,-0.02 ± 0.02
C=C/C=C/C(O)=S>>C=CC1C=C(O)S1,1.74 ± 0.02,+0.91 ± 0.02
C=C/C=C/C(O)=S>>OC(=S)C1C=CC1,1.94 ± 0.02,+0.66 ± 0.02
C=C/C=C/C(O)=S>>OC1=CC=CCS1,2.36 ± 0.09,-0.07 ± 0.02
C=C/C=C/C(O)=S>>C=C=C/C=C(/O)S,3.36 ± 0.02,+1.31 ± 0.02
*/
Back to the page.

42 mg/L
Average reading

42 mg/L

 Reading of Nitrate (NO3-) (355 N Nitrate HR PP)

1st reading

7.20 mg/L
2nd reading

7.20 mg/L
3rd reading

7.30 mg/L
Average reading

7.23 mg/L


We remained water the  plants 500ml twice a day in the morning and in the evening. We played music each day after water the plants twice a day for 20 minutes. The plants started to grow fastly.

 Not exposed to song
Germination rate : 45%
Average plant’s height: 9.22 cm


Rock metal
Germination rate : 45%
Average plant’s height:  14.5 cm

Germination rate : 45%
Average plant’s height :  11.5 cm

Chinese classic
Germination rate : 55%
Average plant’s height : 12cm

Indian classic
Germination rate :65%
Average plant’s height: 13.5 cm


  1. Can the group post the music selection on the blog?

    Group discussion (insert for next report)

    (1) Why was the soil weight reduce after 1 week?

    (2) What is the optimum soil pH for butterfly pea growth?
    What kind of soil does butterfly pea grows well?

    (3) How does the amount of macronutrients in the current soil use for growing butterfly affect their growth?

  2. Suggestion:

    When the plants are listening to the music, can all the members surround it with a wall like a box. So you block wind.
    Not to confuse either wind is making it moves or the plant itself.

    Refrain from any conversation/noise near the plants when they listen to music.

    1. ok madam we will block the plant from wind and avoid conversation whenever they listen to music
